=====
Calculated reactions, lowest barriers found (gas phase, electronic energies; relative to separate molecules; from a machine-learned potential)

C=CC=C.CC(=C=O)c1ccccc1

| product | barrier (kcal/mol) | reaction energy (kcal/mol) | kind |
|---|---|---|---|
| CC1(c2ccccc2)CC=CCC1=O | 30 ± 1 | -46 ± 1 | [4+2] cycloaddition |
| C=C[C@H]1C[C@@H]2C=C[C@@]1(C(C)=C=O)C=C2 | 35 ± 1 | 8 ± 1 | [4+2] cycloaddition |
| CC(=C=O)C1=C[C@H]2CC=CC[C@H]2C=C1 | 39 ± 1 | -10 ± 1 | [4+2] cycloaddition |


C=CC=C.O=C=CCC1CC1

| product | barrier (kcal/mol) | reaction energy (kcal/mol) | kind |
|---|---|---|---|
| O=C1CC=CCC1CC1CC1 | 31 ± 1 | -48 ± 1 | [4+2] cycloaddition |
| C=CC(C)OC#CCC1CC1 | 46 ± 1 | 15 ± 1 | addition |
| C/C=C\C[C@H]1C[C@H]1CC=C=O | 59 ± 1 | -21 ± 1 | addition |
| C/C=C/CC(=C=O)CC1CC1 | 65 ± 1 | -23 ± 1 | addition |
| C=C[C@H]1CC[C@@H](CC=C=O)C1 | 72 ± 2 | -43 ± 1 |  |


C=CC=C.CC(Br)=C=O

| product | barrier (kcal/mol) | reaction energy (kcal/mol) | kind |
|---|---|---|---|
| C=C[C@H]1CC(=O)[C@@]1(C)Br | 15 ± 1 | -31 ± 1 | [2+2] cycloaddition |
| CC1(Br)CC=CCC1=O | 27 ± 2 | -56 ± 1 | [4+2] cycloaddition |
| C=C[C@H]1CC(=O)[C@]1(C)Br | 28 ± 2 | -31 ± 1 | [2+2] cycloaddition |
| C=CC(C)C(=O)C(=C)Br | 34 ± 1 | -29 ± 1 | addition |


Isomers, calculated energies in kJ/mol (electronic energies, gas phase; best shapes found)

CC1(CN)CCC(CS)=N1 < C=C(CN)CCC(=N)CS < C=C(CN)CNC(=C)CS
0, 87 ± 3, 117 ± 3

---

N[C@H]1OC(=O)[C@H](Cl)[C@@H]1F < N=C[C@@H](F)[C@@H](Cl)C(=O)O < O=C1ONC[C@@H](F)[C@H]1Cl < C=NOC(=O)C(Cl)CF < OC1=C(Cl)C(F)CNO1 < O[C@]12ON1C[C@@H](F)[C@H]2Cl
0, 34 ± 3, 170 ± 3, 203 ± 3, 226 ± 3, 242 ± 3

---

C=C1CCN=C1C=S < C=C1CCNC1=C=S < S=C1CC2=C1NCC2 < C=CC(=C)C(N)=C=S < CC1=C(C#[S+])[N-]CC1
0, 53 ± 2, 94 ± 2, 98 ± 2, 198 ± 9

---

C=CC1(C)C[SiH2]N1 < C/C=C(\C=N)C[SiH3] < C=C/C(C[SiH3])=N/C < C=C/C(=C/[SiH3])CN < C=N/C(=C\C)C[SiH3] < C=CC1(C[SiH3])CN1 < C=C[C-](C[SiH3])[NH+]=C
0, 60 ± 2, 77 ± 2, 82 ± 2, 88 ± 2, 138 ± 2, 184 ± 2

---

O=C=C1CCO[SiH2]1 < O=C=C([SiH3])CC=O < O=C1OCCC1=[SiH2] < O=CCC#CO[SiH3]
0, 143 ± 2, 152 ± 2, 208 ± 2

---

O=NS/C=C1\COCSC1=S < O=NSC=C=C1SCOCS1 < O=NSCOCSC#CC=S
0, 101 ± 3, 161 ± 3

---

CS(=O)C1=CCC(C)(O)C1=O < CC(=O)CCC(=C=O)S(C)=O < C=C(C)OC(=O)C(=C)S(C)=O < C=C1CCC(C=O)(S(C)=O)O1
0, 53 ± 3, 57 ± 3, 74 ± 3

---

CC/C(Br)=C(/O)O[SiH3] < O=C(O)C(Br)CC[SiH3] < OC(O)=C(Br)CC[SiH3]
0, 1 ± 2, 95 ± 2

---

CCC1CC(=O)OC1=O < C/C=C1\CC(O)OC1=O < CCC1C=C(O)OC1=O < CCC(=C=O)CC(=O)O
0, 72 ± 2, 92 ± 2, 107 ± 2

---

COC(=O)CC1=CCCC1=O < C=C(C)C(=C=O)CC(=O)OC < COC1=CC(C2CC2)C(=O)O1 < COC(=O)CC(=C=O)C1CC1 < CO/C(O)=C/C(=C=O)C1CC1
0, 104 ± 2, 143 ± 2, 153 ± 2, 255 ± 2


Computed reactions, easiest found (gas phase, electronic energies; reactants and products apart; from a machine-learned potential, ±0.7 kcal/mol)

CBC.O=C=CCC1CCC1

| product | barrier (kcal/mol) | reaction energy (kcal/mol) | kind |
|---|---|---|---|
| CB(C)O/C=C\CC1CCC1 | 8.4 | -56.6 | addition |
| CB(C)O[C@@H]1CC[C@H]2CC[C@H]21 | 46.5 | -74.6 |  |
| CB(C)CCCCCC=C=O | 52.1 | -36.0 |  |

CBC.CC(=C=O)C(=O)O

| product | barrier (kcal/mol) | reaction energy (kcal/mol) | kind |
|---|---|---|---|
| CB(C)C(C)(C=O)C(=O)O | 7.5 | -28.1 | addition |
| CB(C)O/C=C(/C)C(=O)O | 9.7 | -51.2 | addition |
| CB(C)O/C=C(\C)C(=O)O | 12.1 | -55.9 | addition |
| CB(C)OC(=O)C(C)=C=O.[H][H] | 18.7 | -23.6 |  |
| CBC(C)(C(C)=O)C(=O)O | 19.4 | -21.5 |  |
| CB(C)C(C)=C=O.O=C=O.[H][H] | 24.3 | -12.2 | loss of hydrogen |
=====

Keep only the lines further up with "C1CC".

C=CC=C.O=C=CCC1CC1
| O=C1CC=CCC1CC1CC1 | 31 ± 1 | -48 ± 1 | [4+2] cycloaddition |
| C=CC(C)OC#CCC1CC1 | 46 ± 1 | 15 ± 1 | addition |
| C/C=C/CC(=C=O)CC1CC1 | 65 ± 1 | -23 ± 1 | addition |
C=C1CCN=C1C=S < C=C1CCNC1=C=S < S=C1CC2=C1NCC2 < C=CC(=C)C(N)=C=S < CC1=C(C#[S+])[N-]CC1
O=C=C1CCO[SiH2]1 < O=C=C([SiH3])CC=O < O=C1OCCC1=[SiH2] < O=CCC#CO[SiH3]
CS(=O)C1=CCC(C)(O)C1=O < CC(=O)CCC(=C=O)S(C)=O < C=C(C)OC(=O)C(=C)S(C)=O < C=C1CCC(C=O)(S(C)=O)O1
CCC1CC(=O)OC1=O < C/C=C1\CC(O)OC1=O < CCC1C=C(O)OC1=O < CCC(=C=O)CC(=O)O
COC(=O)CC1=CCCC1=O < C=C(C)C(=C=O)CC(=O)OC < COC1=CC(C2CC2)C(=O)O1 < COC(=O)CC(=C=O)C1CC1 < CO/C(O)=C/C(=C=O)C1CC1
CBC.O=C=CCC1CCC1
| CB(C)O/C=C\CC1CCC1 | 8.4 | -56.6 | addition |

As the next guy, but geez fellas you are getting rough on their fans that malinger about here. We are all fans of the same sport and I love to hate Auburn, too. Especially Tubesteakerville and co. Cigars, urine comments...alright fine, call those turds whatever you want and throw a comment in there for me. Damn Bauburnites rrrrgg. I highly recommend to Auburn fans put up an alter ego ID when commenting on sensative issues like Trev Alberts(what the hell am I writing, we do sound like retards!) I'll shut up now and finish by brewha.
As Florida....... Auburn doesn't bother me as much as Florida, at least with Auburn the series hasn't been as bad as Florida in recent years. I don't really hate Florida all that much, but I'm tired of losing to them, and being humiliated after some of the loses to Dark Visor. I root for all SEC teams when the bowl season is here. Had to do something in the bad years.
agreed. Let the regular posters post here without hassling every comment they make. This board would suck if it was 100% LSU fans.
A lot of the reason I like this board is because it has fans of other teams that come here who are pretty level headed. It would be a shame if they stopped coming and if they don't act stupid they should be treated like anyone else.
Good comments guys. It's fun to engage in some good-natured ribbing and smack but it's been a little rude around here lately. The potty-mouthed rivals don't last long because I take care of that. I would hope that we treat visitors according to what they have to say more than what team they are a fan of. If they are respectful and add a different perspective to the discussion I don't see the point in being rude. This forum is for LSU Tiger fans to interact and discuss the many issues that face LSU and a part of that is allowing mature fans of other teams to take part in the forum. If good fans from other teams are constantly ridiculed and bashed for nothing more than being a fan of another school then they will eventually stop posting. Then we can all start discussions and the rest of us can just reply with "Me too."
Good point Brett. I can dish out the smack as much as anybody but we have a whole year to dish it out to the Aubies. The assholes among the Auburn smack talkers are gone until next year but I have been disapointed to see long time Tigerforums members whose opinions I usually respect go overboard by insulting the long time Auburn fan members about their posts concerning topics other than the LSU-Auburn rivalry. We had to put up with their crap for a year and now they have to put up with ours for a year but thats no reason we can't excercise a degree of civility when discussing other issues than our heated rivalry.
Most Auburn fans here are pretty decent. Maybe a win 2 weeks ago would have brought the braggart out in them, but they have been quite nicely cowed since then. : )
I have been a little harsh lately but I only get my dander up when a rival poster interjects an anti LSU comment into a discussion here. Their insight is most welcome but I just think they should keep their anti LSU opinions to themselves or take them to their own boards.